Below are the head notes for the FAB decisions and orders relating to the topic heading, Medical Benefits. The head notes are grouped under the following subheadings: Date of commencement, Entitlement to, Home health care, Supporting medical evidence, and Termination of. To view a particular decision or order in its entirety, click on the hyperlink for that decision or order at the end of the head note.

Date of commencement

Entitlement to

Home health care

  • In support of a request for home health care, the employee submitted a letter of medical necessity from his treating physician, but DEEOIC determined that the treating physician did not provide a sufficient explanation of how the employee’s hearing loss hampered his activities of daily living to the point of requiring assistance in the home. Despite being provided multiple opportunities to submit the missing explanation, the employee did not submit additional medical evidence explaining why his hearing loss rendered him unable to maintain a consistent physical environment as suggested by the treating physician, or why assistance in the home was necessary. Therefore, his request was denied. EEOICPA Fin. Dec. No. 20170427-21187-4 (Dep’t of Labor, July 11, 2017).

Next comes calculated results. The piece continues afterwards.
'''
Calculated reactions, lowest barriers found (electronic energies, gas phase; products apart; closed-shell steps only; from a machine-learned potential)

CNC1(CN)CC1
  C=N.CNC1CC1   Ea = 106.8 ± 0.5 kcal/mol, reaction energy 25.2 ± 0.5 kcal/mol

---

O=C1CN=CC(O)O1
  O=C/C=N\CC(=O)O   Ea = 39.6 ± 0.6 kcal/mol, reaction energy 5.9 ± 0.6 kcal/mol
  C=N/C=C/O.O=C=O   Ea = 45.7 ± 0.6 kcal/mol, reaction energy 1.5 ± 0.6 kcal/mol
  O.O=c1cncco1   Ea = 57.8 ± 0.6 kcal/mol, reaction energy 9.1 ± 0.6 kcal/mol
  OC1=CN=CC(O)O1   Ea = 69.5 ± 0.6 kcal/mol, reaction energy 13.9 ± 0.6 kcal/mol

---

CN[C@@]1(CF)CS[C@]1(N)O
  CNC(CF)(CS)C(=N)O   Ea = 24.4 ± 0.7 kcal/mol, reaction energy -2.2 ± 0.7 kcal/mol
  CNC1(CF)CSC1=O.N   Ea = 36.5 ± 0.7 kcal/mol, reaction energy 2.5 ± 0.7 kcal/mol
  C=S.CN/C(CF)=C(\N)O   Ea = 66.7 ± 0.7 kcal/mol, reaction energy 30.8 ± 0.7 kcal/mol
  C=C(CF)NC.NC(O)=S   Ea = 66.9 ± 0.7 kcal/mol, reaction energy -1.3 ± 0.7 kcal/mol

---

CC(=O)CCC(=O)CCO
  CC1=CCC(O)(CCO)O1   Ea = 45.1 ± 0.5 kcal/mol, reaction energy 8.4 ± 0.4 kcal/mol
  CC1(O)CC=C(CCO)O1   Ea = 47.0 ± 0.4 kcal/mol, reaction energy 10.4 ± 0.4 kcal/mol
  C=C1CCC(O)(CCO)O1   Ea = 51.5 ± 0.4 kcal/mol, reaction energy 11.2 ± 0.4 kcal/mol
  CC(=O)CCC1(O)CCO1   Ea = 55.2 ± 0.4 kcal/mol, reaction energy 16.7 ± 0.4 kcal/mol
  C=CC(=O)CCC(C)=O.O   Ea = 59.3 ± 0.4 kcal/mol, reaction energy 14.1 ± 0.4 kcal/mol
  CC(=O)CC/C(O)=C/CO   Ea = 73.0 ± 0.4 kcal/mol, reaction energy 11.8 ± 0.4 kcal/mol
  CC(=O)C/C=C(\O)CCO   Ea = 73.8 ± 0.4 kcal/mol, reaction energy 12.4 ± 0.4 kcal/mol
  CCC(C)=O.O=C=CCO   Ea = 89.7 ± 0.4 kcal/mol, reaction energy 32.7 ± 0.4 kcal/mol
  C=O.CC(=O)CCC(C)=O   Ea = 99.1 ± 0.5 kcal/mol, reaction energy 20.7 ± 0.4 kcal/mol

---

C=C=C(CCl)C(O)OC
  CC#CCCl.COC=O   Ea = 43.0 ± 0.6 kcal/mol, reaction energy 0.9 ± 0.6 kcal/mol
  C=C=C(C=O)CCl.CO   Ea = 46.6 ± 0.6 kcal/mol, reaction energy 11.6 ± 0.6 kcal/mol
  C=C/C(=C/O)CCl.C=O   Ea = 47.9 ± 0.6 kcal/mol, reaction energy 0.8 ± 0.6 kcal/mol
  C=C/C(=C\O)CCl.C=O   Ea = 48.6 ± 0.6 kcal/mol, reaction energy 1.1 ± 0.6 kcal/mol
  C=C(Cl)C(=C)C(O)OC   Ea = 53.1 ± 0.6 kcal/mol, reaction energy -12.4 ± 0.6 kcal/mol
  C#CC(=C)C(O)OC.Cl   Ea = 53.5 ± 0.6 kcal/mol, reaction energy 18.5 ± 0.6 kcal/mol
  C#C/C(=C/OC)CCl.O   Ea = 71.2 ± 0.6 kcal/mol, reaction energy 17.4 ± 0.6 kcal/mol
  C=C=CCCl.COC=O   Ea = 72.2 ± 0.6 kcal/mol, reaction energy 2.0 ± 0.6 kcal/mol

---

O=C1C=COCO1
  C=O.O=C=CC=O   Ea = 38.6 ± 0.3 kcal/mol, reaction energy 34.7 ± 0.3 kcal/mol
  OC1=C=COCO1   Ea = 73.7 ± 0.3 kcal/mol, reaction energy 57.8 ± 0.3 kcal/mol
  O=C=CCOC=O   Ea = 74.7 ± 0.3 kcal/mol, reaction energy 8.7 ± 0.3 kcal/mol

-----

Isomers, calculated energies in kcal/mol (gas phase, no zero-point energy; best shapes found)

CSC(C)C(=S)C(=O)F < CSC(C)OC(F)=C=S < C/[S+]=C(\C)O/C(F)=C/[S-] < C=[S+]C(C)O/C(F)=C/[S-]
0.0, 45.8 ± 0.6, 61.5 ± 2.1, 69.8 ± 2.1

CC[C@]1(F)CO[C@H](C)C1 < C/C=C/C(F)(CC)CO < CC[C@H]1OC[C@]1(F)CC
0.0, 10.9 ± 0.7, 19.4 ± 0.7

O=C(CNO)/N=C\O < O=C/N=C(\O)CNO < O=CNC1(O)CNO1
0.0, 0.3 ± 0.6, 10.1 ± 0.6

O=C/N=C1\NCCO1 < O/C=N\C1=NCCO1 < C/C=[NH+]\C([O-])=N/C=O < N=C1N=COCCO1 < O/C=N\[C@]12N[C@H]1CO2
0.0, 4.8 ± 0.6, 15.8 ± 0.6, 24.7 ± 0.6, 55.3 ± 0.6

CC(=O)CC(O)NC(C)=O < CC(=O)NC(O)/C=C(/C)O < CC(=O)N1[C@H](O)C[C@@]1(C)O < CC(=O)CC([OH2+])/N=C(/C)[O-]
0.0, 12.7 ± 0.7, 16.3 ± 0.7, 52.5 ± 0.7

OC1(S)CC=CCSC1 < C=CCCSCC(=O)S < CC1CCSC=C(S)O1 < C=CCCSCC(O)=S < C=CCCS/C=C(\O)S
0.0, 1.9 ± 0.6, 4.8 ± 0.6, 5.2 ± 0.6, 14.3 ± 0.6
'''

Supporting medical evidence

  • DEEOIC previously accepted the employee’s cataracts in both eyes as a covered illness, and the employee was awarded medical benefits for the treatment of cataracts under Part E of EEOICPA. Because the employee failed to provide a well-rationalized, written opinion from a treating physician which established that hydrotherapy at a health club facility is likely to cure, give relief or reduce the degree or period of the covered illness of cataracts, FAB determined that the employee did not meet his burden of proof and denied the employee’s request for a health club membership as hydrotherapy treatment. EEOICPA Fin. Dec. No. 20170907-65303-7 (Dep’t of Labor, November 16, 2017).

Termination of

The page is interrupted here by calculated results:
____________
Calculated barriers (electronic energies, gas phase; from a machine-learned potential)

Reactions of C[Si](C)(C)C(O)CC(=O)CCC#N
* C=C(O)CCC#N.C[Si](C)(C)C=O, Ea = 1.92 ± 0.04 eV
* C[Si](C)(C)C(O)/C=C(\O)CCC#N, Ea = 3.16 ± 0.04 eV


Reactions of CC#CCC(=O)CC(O)NC(C)=O
* C=C(O)CC#CC.CC(=O)NC=O, Ea = 1.62 ± 0.04 eV
* CC#CCC(=O)CC=O.CC(N)=O, Ea = 2.54 ± 0.04 eV
* CC#CCC(=O)C/C=N/C(C)=O.O, Ea = 2.65 ± 0.04 eV
* C=C=O.CC#CCC(=O)CC(N)O, Ea = 3.51 ± 0.04 eV
* C.CC#CCC(=O)CC(O)N=C=O, Ea = 3.92 ± 0.04 eV


Reactions of CC(=O)NC(O)CC(=O)CBr
* CC(=N)O.O=CCC(=O)CBr, Ea = 1.32 ± 0.03 eV
* C/C(O)=N\C(O)CC(=O)CBr, Ea = 2.39 ± 0.03 eV
* CC(=O)/N=C/CC(=O)CBr.O, Ea = 2.53 ± 0.03 eV
* CC(=O)/N=C\CC(=O)CBr.O, Ea = 2.96 ± 0.03 eV
* CC(=O)NC(O)C/C(O)=C\Br, Ea = 3.10 ± 0.03 eV
* CC(=O)NC(O)/C=C(\O)CBr, Ea = 3.50 ± 0.03 eV


Reactions of C=CC(O)CC(=O)CC(C)(C)C
* C=C(O)CC(C)(C)C.C=CC=O, Ea = 1.71 ± 0.02 eV
* C=CC(=C)O.CC(C)(C)C[C]O, Ea = 3.92 ± 0.02 eV
* C=CC(C)O.CC(C)(C)C=C=O, Ea = 4.15 ± 0.02 eV


Reactions of CC(=O)NC(O)CC(=O)CS(C)(=O)=O
* CC(=N)O.CS(=O)(=O)CC(=O)CC=O, Ea = 1.35 ± 0.04 eV
* CC(=O)/N=C/CC(=O)CS(C)(=O)=O.O, Ea = 2.39 ± 0.04 eV
* CC(=O)/N=C\CC(=O)CS(C)(=O)=O.O, Ea = 2.56 ± 0.04 eV
* C=S1(=O)CC(O)(CC(O)NC(C)=O)O1, Ea = 2.65 ± 0.04 eV
* C.CS(=O)(=O)CC(=O)CC(O)N=C=O, Ea = 3.82 ± 0.04 eV


Reactions of CSCC(=O)CC(O)c1ccc(N)cc1
* C=C(O)CSC.Nc1ccc(C=O)cc1, Ea = 1.71 ± 0.05 eV
* CSCC(=O)CC(O)C1=CCC(=N)C=C1, Ea = 3.71 ± 0.05 eV
* CSCC(=O)[C@@H]1[C@@H](O)[C@]12C=C[C@@H](N)C=C2, Ea = 4.23 ± 0.05 eV


Reactions of C=C(C)CC(=O)CC(O)Cl
* C=C(C)CC(=C)O.O=CCl, Ea = 1.69 ± 0.03 eV
* C=C(C)CC(=O)CC=O.Cl, Ea = 1.70 ± 0.03 eV
* C=C(C)CC(=O)/C=C/O.Cl, Ea = 2.04 ± 0.03 eV
* C=C(C)C/C(O)=C\C(O)Cl, Ea = 3.06 ± 0.03 eV
* C[C@@H]1CO[C@H](Cl)CC(=O)C1, Ea = 3.06 ± 0.03 eV
* CC1=C[C@@H](C[C@H](O)Cl)OC1, Ea = 3.39 ± 0.09 eV
* C=C1CO[C@@H](C[C@H](O)Cl)C1, Ea = 3.76 ± 0.09 eV
* C=C(C)CC(C)=O.O=CCl, Ea = 4.10 ± 0.03 eV


Reactions of NC(=O)CC(=O)C[C@@H](O)[C@@H]1CO1
* N=C(O)CC(=O)C[C@@H](O)[C@@H]1CO1, Ea = 2.06 ± 0.04 eV
* CC(=O)C(O)CC(=O)CC(N)=O, Ea = 2.57 ± 0.10 eV
* C=C(N)O.O=C=C[C@@H](O)[C@@H]1CO1, Ea = 2.65 ± 0.04 eV
* NC(=O)CC(=O)CC(O)CC=O, Ea = 2.72 ± 0.09 eV
* C1CO1.NC(=O)CC(=O)CC=O, Ea = 3.98 ± 0.04 eV
* CC(=O)CC(N)=O.O=CC1CO1, Ea = 4.00 ± 0.04 eV

* * *

Isomers by computed energy, kJ/mol (gas phase, no zero-point energy; best shapes found)

| isomer | energy |
|---|---|
| C/C=C(S)\C(=N\O)C(C)=O | 0 |
| C=CC(=S)C(NO)C(C)=O | 33 ± 3 |
| C=C1OCCC(=S)C1NO | 54 ± 3 |
| C=CC(=S)[C@@H]1NO[C@@]1(C)O | 75 ± 3 |
| C=CC(=[SH+])C(N[O-])C(C)=O | 141 ± 9 |
| CC12CC3[C-](C1NO)[S+]3O2 | 216 ± 3 |
____________

  • FAB issued a final decision on October 29, 2002, awarding beneficiary medical benefits and periodic monitoring for his beryllium sensitivity. On June 4, 2003, he joined a tort suit against a beryllium vendor alleging both occupational and non-occupational exposures resulting in beryllium sensitivity. Section 7385d(c) explicitly bars further receipt of benefits under Part B by any beneficiary who files a tort suit covered under § 7385d(d) after April 30, 2003, if that date is more than 30 months after the diagnosis of a covered beryllium disease. In this case it was, since beneficiary was first diagnosed with beryllium sensitivity on March 6, 1998, and 30 months after that date was September 6, 2000. Accordingly, he was no longer entitled to any benefits effective June 4, 2003, the date he joined the covered tort suit. EEOICPA Fin. Dec. No. 5781-2002 (Dep’t of Labor, September 12, 2006).